So i realy like the idea of having a sword and a gun but it seems that everywhere i look most people are only focused on one. I just started so can anyone give me some advice about keeping mixed weapons? As of now i have a calibur and an autogun
Mixed weapons
A lot of vocal people seem to think (or at least I get that impression) that they should focus on one weapon type only. However, there is nothing wrong with having 1 sword, and 1 gun. (or any combination with 4 weapons). I find that carrying at least 2 weapon types makes the game a lot easier (I typically carry sword + gun or sword + bomb)
What demonicsothe said is good advice. You'll want to build multiple swords and swap them out depending on stratum. The same is true with guns, but elemental should be your first gun (keep the autogun since there is no reason to sell it and it'll be useful on specific areas).
Since you have a calibur and it is weak to nothing, I would suggest getting an elemental gun to help with turrets first, then work on getting a pierce or shadow sword so you can get bonus damage. If you are just starting out, then a polaris gun isn't really an option since you either have to spend a lot of crown at the auction house, or beat the Raormulous Twins enough times to collect the tokens. I suggest getting an alchemer. In my opinion it should be either the firotech, voltech, or prismatech achemers, depending on if you want to inflict status damage and which type. Some people like the cryotech, but I'm not a big fan of freezing enemies.
later on in the game, if you can get a 3rd weapon slot (which is easily maintainable when playing T2 & T3) you could carry 2 swords and 1 gun. This is what I do. So, if I'm on a beast theme stage I carry a piercing and shadow sword along with my Magma Driver (elemental gun) or Voltaic Tempest (elemental shock status bomb). If I'm on a jelly theme stage, I switch out my piercing sword for an elemental sword.
The problem with carrying two weapon types is that unless you have a lot of equipment, you are going to have a severly lacking one, or both under average.
If you want to be really effective as a Hybrid, you'll probably want to have at least a very high in the most significant stat (ASI, DMG or CTR) for each weapon type you carry (generally DMG for fast swords, ASI for slow swords, DMG for guns and CTR for bombs). To achieve that without UV on weapons, you'll need both your armor parts with a Medium (which mean 5*) and 2 5* trinkets. It'll be a while before a beginner get all that.
On the other hand, if you focus on one weapon type with one side-arm (generally Leviathan, Polaris or Shivermist), your main weapon type is going to be effective as soon as your armor reach 5*, or when you get 2 4* trinkets.
For me, having 1 sword + 1 gun, or 2 sword + 1 gun, especially when said gun is a Polaris, does not qualify as a Hybrid. Something like 2 sword + 2 guns or 2 sword + 2 bombs (that one cover most of my loadouts) do. Notice that to achieve that, you also need 2 weapon slots. Because, except bombs, if you want to be effective, you'll want at least 2 non-normal weapon of a type. Even for bombs, except if you use Nitronome, chances are you are going to carry at least 2 bombs.
Clearly you need to get a science lab and fuse some Zerg and Protoss.
On topic, slapping together a bunch of different weapons and calling it hybrid isn't very good. A loadout should be tailored to the level- usually there are two or three monster types on each level. For example, a neutral element Wolver Den has primarily Beasts, an area with 3 Silkwings, and a small chance of additionally encountering Polyps and/or Lumbers. Here are 4 'hybrid' loadouts that effectively address all the threats (listing only 2, optionally 3 weapons):
1. Dark Briar Barrage + Elemental Brandish (+ Acheron)
2. Final Flourish + Elemental Alchemer (+ Umbra Driver)
3. Callahan + Ash of Agni (+ Acheron)
Next comes calculated results. The article continues afterwards.
~~~
Computed reactions and their energies (electronic energies, gas phase; ±1.7 kJ/mol)

Reactant: CCC1=C2C(=O)O[C@H](C)[C@@H]12
Product: CC[C@@H]1C(=C=O)[C@H]1C(C)=O
Reaction energy: -62 kJ/mol

Reactant: CCC1=C2C(=O)O[C@H](C)[C@@H]12
Product: C/C=C1\C(=C=O)[C@H]1[C@@H](C)O
Reaction energy: 26 kJ/mol

Reactant: CCC1=C2C(=O)O[C@H](C)[C@@H]12
Product: CC1C=C(C2CC2)C(=O)O1
Reaction energy: -192 kJ/mol

Reactant: CCC1=C2C(=O)O[C@H](C)[C@@H]12
Product: C[C@H]1OC(O)=C2[C@@H]1C21CC1
Reaction energy: 122 kJ/mol
~~~
(end of the data)
4. Ash of Agni + Umbra Driver (+ Elemental Brandish)
Notice that the last two loadouts aren't as powerful, because the best method of handling Wolvers is with a piercing sword or bomb- but they are viable, as everything in a neutral-element level will burn just fine. Here is another example, this time a much more diverse environment. Clockwork Tunnel: Wasteworks hosts a highly variable lot- you will see Toxigels, poison Retrodes, Lumbers, Gremlins and the occasional Beast or Fiend. About the only things you won't see are Trojans and Mechaknights. Four hybrid loadouts geared toward this level might be as follow:
1. Acheron + Ash of Agni (+ Elemental Alchemer)
2. Elemental Brandish + Dark Briar Barrage (+ Umbra Driver)
[simulation data, not part of this article]
<<<
Isomers, calculated energies in kJ/mol (gas phase, electronic energies; best shapes found; ±2 kJ/mol)

isomer,energy
CC(N)(F)C1=CCCC1,0
C[C@](N)(F)[C@H]1C=CCC1,2
C=CC(C=C)C(C)(N)F,79

---

isomer,energy
OC1=C(F)C=CC1,0
C=C1C=CC1(O)F,85
O[C@]12C[C@H]1C=C2F,197

---

isomer,energy
CCC(S)(CC)C(C)=O,0
CCC(C)(CS)C(C)=O,1
C=C(O)C(S)(CC)CC,50

---

isomer,energy
C=C1N=C(C)[C]N1O,0
CC#CN(O)C1=NC1,170
CC=C=[N+]([O-])C1=NC1,224


Isomers, calculated energies in kcal/mol (electronic energies, gas phase; best shapes found; machine-learned potential)

C#CN[Si]1(C)OCCCC1=C  0.0
C#CN[Si@@]1(C)O[C@H](C)CC1=C  0.2 ± 0.8
C=C(C)[Si@@]1(C)N=C=C[C@H](C)O1  3.4 ± 0.8
C#CN[Si](C)(OC=C)C(=C)C  16.4 ± 0.8

---

CCCOC(=O)C#N  0.0
N#CC1(O)CCCO1  2.2 ± 0.6
N#CC(=O)CCCO  8.9 ± 0.6
N#C/C(O)=C/CCO  15.3 ± 0.6
N#C/C(O)=C\CCO  15.6 ± 0.6

---

C=C1CCC[C@@H](O)[C@@H]1C  0.0
C/C=C(/C)CCCC=O  11.2 ± 0.4
C/C=C(\C)CCCC=O  11.4 ± 0.4
C=C(CC)CCCC=O  12.5 ± 0.4
C=C(CCC)C(C)C=O  12.6 ± 0.4
C=C[C@@H](O)[C@H](C)C(=C)C  22.3 ± 0.4

---

C/N=C(\C)N1N=CCS1  0.0
C=N/N=C(/C)N(C)C=S  1.0 ± 0.7
C/N=C(\C)N/N=C\C=S  5.6 ± 0.6
C=NN(C=S)/C(C)=N/C  7.7 ± 0.6
C/N=C(C)/N=N/CC=S  19.8 ± 0.6
CN/C(C)=N\N1CC1=S  20.4 ± 0.6
CC1=[N+]=NCC([S-])N1C  25.5 ± 0.7

---

C[C@@]1(O)CO[C@H](Cl)CS1  0.0
CS[C@@]1(C)CO[C@H](Cl)O1  3.0 ± 0.6
CSC(C)(C=O)OCCl  13.7 ± 0.6

---

C[C@@]1(N)CCC[C@H]1N  0.0
C=CC(N)C(C)(C)N  14.5 ± 0.6
C[C@@H]1NC(C)(C)[C@H]1N  17.8 ± 0.6
C[C@@H]1N[C@H]1C(C)(C)N  21.1 ± 0.6
C=[C-]C([NH3+])C(C)(C)N  78.4 ± 0.6

---

CC(O)(O)/N=C/C(=O)F  0.0
CC(O)(O)/N=C\C(=O)F  3.5 ± 0.6
CC(O)(O)[NH+]=C=C([O-])F  27.6 ± 0.6
CC(O)(O)N=C=C(O)F  40.6 ± 0.6

---

C=c1cc(C)c(=C)p1N  0.0
C=C1C=C(C)C(C)=P1=N  25.8 ± 0.6
C=C=C(C)/C=C1/CP1N  46.7 ± 0.6
CC1=C[C@@]23CC[C@@]12P3N  55.2 ± 0.7

---

CCSN1CNC(C)=N1  0.0
CCSC/N=N\C(C)=N  15.3 ± 0.6
[CH2-]/[NH+]=C(C)/N=N/SCC  31.0 ± 0.6

---

C=N/C(=C/O)NCN  0.0
C=NN(C)C(=N)CO  3.4 ± 0.6
CN1NCN/C1=C\O  12.3 ± 0.6
C=NN(C)/C(N)=C/O  14.3 ± 0.6
C=N/C(=C\O)N(C)N  19.9 ± 0.6


Isomers by computed energy, kcal/mol (gas phase, electronic energies; best shapes found; machine-learned potential, ±0.6 kcal/mol)

C=C[C@H](C)/C=C1\N=CC[C@H]1O < C=CC(C)/C=C(C=O)\N=C/C < C=CC(C)C=C=NCCC=O
0.0, 9.5, 20.1

CC1(N)OCCCO1 < CC(=N)OCCCO < C=CCOC(C)(N)O < C=C(N)OCCCO
0.0, 6.5, 12.5, 18.1
>>>
(end of the data)
3. Final Flourish + Elemental Alchemer (+ Graviton Vortex)
4. Leviathan + Ash of Agni (+ Alchemer)
Obviously, when you first start you won't have the resources to build a large arsenal ("You require more Vespene Gas"). But the majority of the cost of a 5* weapon occurs in the last two transmutations, from 3->4* and 4->5*, so you should build a balanced 3* arsenal for T2, and then decide on which weapon lines to take to 5* first- usually the ones most effective on the enemies you have the most trouble with, or that you use most often.
Have you read the wiki page on damage types? Spiral knights wiki, search damage. I'll wait.
You read it? Then you know you want 2 damage types. One on a sword, and one on your gun, since that is your preferred loadout. For guns, you want an elemental, either the polaris line, or an alchemer. Then depeding on the stratum, you'll either have a shadow or piercing sword.
Why elemental gun? Beause one of the monsters that give swordsmen troubles are the turret kind. Specifically, puppies, howlitzers, and polyps. The first two are weak to elemental, the polyp neutral. So an elemental sidearm helps a swordsmen out.